• الموقع : سماحة السيد جعفر مرتضى العاملي .
        • القسم الرئيسي : مركز نشر وترجمة المؤلفات .
              • القسم الفرعي : المؤلفات المترجمة إلى الانجليزية .
                    • الموضوع : The Returning of the Sun .

The Returning of the Sun

*The Returning of the Sun* 

By Ayatollah Sayed Ja'far Murtadha [*]

 *Question* :

Some have attempted to cast doubt upon the narration of 'the returning of the sun' based on the following [arguments]:

<<<
[R]C(N)(O)CC(C)=O (loss of water): calculated barriers against R (gas phase, no zero-point energy; products apart; closed-shell steps only; lowest routes found; ±0.7 kcal/mol)

R = bromo: CC(=O)CC(N)(O)Br → CC(=O)CC(=N)Br.O

| R | barrier (kcal/mol) | reaction energy (kcal/mol) |
|---|---|---|
| isopropyl | 55.1 | 13.3 |
| bromo | 60.5 | 14.6 |
| tert-butyl | 52.4 | 14.8 |
| 2-thienyl | 56.4 | 11.5 |
| propynyl | 56.9 | 11.4 |
| propargyl | 56.3 | 14.4 |
| H | 57.3 | 16.6 |
>>>

1. Returning the sun constitutes a void in the cosmic order.

2. This narration has only been narrated by the Shi'a, who are already subject to accusation because of what they narrate regarding Imam 'Ali (a).

3. If this had really occurred, many of the non-Muslim nations would have reported it.

4. 'Ali (a) could never leave his prayer.

The piece is interrupted here by a data listing:
+++
Calculated reactions, lowest barriers found (gas phase, electronic energies; products apart; from a machine-learned potential)

# C[Si](C)(C)CC(N)(O)[N+](=O)[O-]
- C[Si](C)(C)CC(N)=O.O=NO: activation energy 13.0 ± 0.8 kcal/mol, reaction energy -4.3 ± 0.8 kcal/mol
- C[Si](C)(C)CC(=N)O.O=NO: activation energy 24.5 ± 0.8 kcal/mol, reaction energy 7.1 ± 0.8 kcal/mol
- C[Si](C)(C)CO/[N+]([O-])=C(\N)O: activation energy 101.4 ± 2.1 kcal/mol, reaction energy 26.6 ± 0.8 kcal/mol  ([1,3] shift of a group)
+++
Back to the piece.

How do we respond to these proofs?

 *Answer* :

In the name of Allah, and glory be to Him, and may peace and salutations be upon our Prophet Mu'hammad and his pure progeny.

What has been said is incorrect due to the following:

1. The world is in the hands of its Creator, and He knows best what is in its interest, so if Allah (swt) is the One who returned the sun for 'Ali (a) in demonstration of his dignity, then He would not return it and void the world, but rather, return it and better the world. Moreover, Allah (swt) has told of the splitting of the moon, the bringing of the throne of Bilqees, and the ascension, yet the cosmic order was not annulled. The Messenger of Allah (s) also told of the sun rising from its West as well as other matters, yet the cosmic order was not annulled.

2. Narrations that are authentic and numerous have mentioned this [occurrence] and have not only been reported by the Shi'a. Rather, Sunni and Shi'a Muslims have narrated this - and Ta'hawi and others have admitted the correctness of this occurrence. The Mosque of Rad al-Shams is still present in the Medina of the holy Prophet (s) to this day. It is also called Masjid al-Fadeekh, and there is another mosque known as Masjid al-Shams in Medina, as well.[1]

There is also another mosque near Kufa that is known for being a location of the sun being returned for him (a). Furthermore, it is mentioned in the narrations that the sun was returned for him (a) during his return from Siffeen.

-- numbers from a calculation --
~~~
Computed reactions and their energies (gas phase, no zero-point energy; products apart)

reaction, reaction energy (kJ/mol)
O=C(F)CC1CCO1>>O=C(F)/C=C/CCO  -38 ± 2
O=C(F)CC1CCO1>>C=CCCOC(=O)F  -47 ± 2
O=C(F)CC1CCO1>>F.O=C=CC1CCO1  +131 ± 2
O=C(F)CC1CCO1>>C=CCC(=O)F.C=O  +53 ± 2
O=C(F)CC1CCO1>>C=C.O=CCC(=O)F  +41 ± 2
O=C(F)CC1CCO1>>O/C(F)=C/C1CCO1  +101 ± 2
O=C(F)CC1CCO1>>O=C(F)C/C=C/CO  -31 ± 2
C=C(F)C(C)N1CN1>>C/C=C(/C)F.C1N=N1  +40 ± 2
C=C(F)C(C)N1CN1>>C/C=C(/C)F.C1=NN1  +126 ± 2
C=C(F)C(C)N1CN1>>C=C(F)/C(C)=N/CN  -135 ± 2
C=C(F)C(C)N1CN1>>C[C@H]1N2CN2[C@@]1(C)F  -11 ± 2
C/C(C=N)=N/S>>C/C(=C/N)N=S  +18 ± 9
C/C(C=N)=N/S>>C#N.C/C=N/S  +49 ± 2

-----

Easiest reactions found, calculated (gas phase, electronic energies; products apart; closed-shell steps only; machine-learned potential)

**C[C@@H]1[C@@H](N)[C@@]1(C)NO**

| product | barrier (kcal/mol) | reaction energy (kcal/mol) | kind |
|---|---|---|---|
| CC(=N)[C@H](N)[C@@H](C)O | 49.3 ± 2.1 | -48.6 ± 0.6 |  |

**NC#CC1OCN1N**

| product | barrier (kcal/mol) | reaction energy (kcal/mol) | kind |
|---|---|---|---|
| C=O.NC#C/C=N/N | 38.9 ± 0.6 | -3.4 ± 0.6 | retro-[2+2] cycloaddition |
| C=NN.NC#CC=O | 42.3 ± 0.6 | -7.6 ± 0.6 | retro-[2+2] cycloaddition |
| N=C=C=COCNN | 47.2 ± 0.6 | -7.3 ± 0.6 |  |
| NC=C=CN(N)C=O | 49.3 ± 0.6 | -42.5 ± 0.6 |  |
| NC1=[C-]C2OC[N+]12N | 49.9 ± 0.6 | 46.3 ± 0.6 | ring closure (ring of 4) |
| N=C=CC1OCN1N | 73.8 ± 0.6 | -15.2 ± 0.6 |  |
~~~
The piece goes on here.

3. This matter took place in the Arabian Peninsula, so it does not need to be seen by all people of the world for them to report it and record it in their historical records. This is in addition to the fact that many nations and groups did not write detailed accounts of history, nor did they have civilizations capable of dealing with occurrences such as this one in a fulfilling manner. Moreover, there is serious doubt that those areas were inhabited, for they could have been surrounding areas and others which were uninhabitable at the time.

4. As for 'Ali (a) leaving prayer, we say: There are narrations which have stated that he (a) prayed seated, which is the prayer of one who has no choice and cannot stand, precisely like the case of the prayer of chase (mutāradah) and the prayer of the drowning (ghareeq), and the prayer upon the land that has split open, as it has been narrated that it is impermissible for a Prophet or Trustee (a) to pray upon it when they pass by it. So, this does not mean that if they pass by it, then they do not pray at all - rather, they pray as they walk, and when they are past it, they pray the prayer of one who is free [of the exigent circumstance].

Ameer al-Mu'mineen (a) knew that prayer is never to be abandoned, and knew that the one who has no choice can pray seated.

Peace be upon you, as well as God's mercy and blessings.


[*] Mukhtasar Mufeed, v.2, p.95-98


[1] See: Wafa' al-Wafa' by Al-Samhoudi, as well as Tareekh al-Medina by Ibn Shabbah.

  • المصدر : http://www.al-ameli.com/subject.php?id=831
  • تاريخ إضافة الموضوع : 2022 / 12 / 01
  • تاريخ الطباعة : 2025 / 02 / 7